Amy, I Think I Could Stay With You

Photo by Gage Skidmore
…for a while. Maybe longer, if I do.
Amy Klobuchar will be an also-ran. You know it, I know it, and it’s likely she knows it. And that’s a real shame, because I believe Amy is someone who could lead this country.
She lacks the presence and poise of Kamala Harris, the highbrow intellectualism of Elizabeth Warren, or the cult fan club of Marianne Williamson. In fact, the only female candidate she obviously outshines is poor Kirsten Gillibrand, the wallpaper of 2020’s hopefuls.
But she has grit, determination, and sensibility.
Born and raised in Minnesota, Amy is the daughter of a newspaper columnist and an elementary school teacher. She was high school valedictorian, got her undergrad degree from Yale, and her law degree from the University of Chicago. She practiced corporate law then served as a county prosecutor for 8 years before winning her senate seat, which she has held since 2007. As she noted at July 30th’s Democratic debate, she easily won even those Minnesota districts that went to Trump in 2016.
As senator, she has a reputation for bipartisan negotiation. At the end of the 114th Congress in 2016, Amy had passed more legislation than any other senator, having her name on 27 successful bills. But her first real national notice came during her participation in the Kavanaugh hearings last fall. In proceedings in which political darlings Cory Booker and Kamala Harris vied for the soundbite spotlight, Amy was composed, dignified, professional and effective in her questioning. Kavanaugh himself expressed his respect for the senator, and later apologized for a flippant retort in which he asked Amy, the daughter of an alcoholic, whether she’d ever drank until she blacked out. She was, as the saying goes, the adult in the room.
But Amy is not without detractors, despite her solid competence and pragmatism. Subsequent to her announcement of her candidacy, stories came out about her difficult temper, and alleged abuse of her staff. She was accused of throwing a three-ring binder which hit a bystander, berating staffers, and demanding their assistance with personal errands. And then there was the infamous salad comb incident. For her part, Amy didn’t deny the reports:
I can be a tough boss and push people — that’s obvious. But that’s because I have high expectations of myself, I have high expectations of those that work with me, and I have high expectations for our country.”
Compared to her ambitiously progressive counterparts, Amy is pragmatic. Having voted in line with President Trump over 30% of the time, she is a moderate, somewhere to the left of Kyrsten Sinema and the right of Elizabeth Warren. Her top issue is not a utopian healthcare system or drastic environmental policy; it’s infrastructure, for which she unveiled a trillion-dollar plan in March. She ticks several boxes for the more mainstream policy positions such as gun control (she favors universal background checks and a ban on “assault” weapons), raising teacher pay, and protection for DACA and TPS recipients. She advocates emphasizing “workforce readiness” as an alternative to college for high school students. She wants to tackle mental health and substance abuse treatment, in part with an additional one-cent per milligram tax on opioids. Amy’s focus on sensible changes rather than sweeping reforms earned her the derisive nickname “the Senator of small things.”
Maybe that focus on small things is the way to go. Clearly, this country is not collectively in the mood for grand overhauls of our institutions, however fouled up they are. If she could get the attention of the masses who bristle at the newest incarnation of the “radical left” but are nonetheless unhappy with the opposing direction of political wind, they may find her a refreshing ally.
What she lacks in bells and whistles, Amy makes up for with intelligence, toughness, and practicality. Unfortunately, she has not found a way to stand out and her time in the race may be coming to an end, based on her dismal performance in the polls. But until then, I’ll stay with Amy. For a while, maybe longer.
Well she’s doing well enough in money and polling that she’ll make it to the next debate at least and it soothes my discomfort to know she’s there. If Joe implodes then there’ll be at least one rock solid candidate for moderates to rally to and maybe if the winnowing starts soon she can pick up support. She’d also make a pretty damn good VP choice.
The job toughness allegations don’t move me a lot. Two anonymous people levied accusations and then over 60 current and former staffers put their names to the record to contradict it. I’ll go with the public majority over the anonymous griping personally.
Great analysis Em.Report
Klobuchar is one of the Dems I could maybe vote for. Her record as a prosecutor is a bit bothersome but other parts are good. Wonder if she’ll be on the list of VP candidates to shore up the Midwestern flank.Report
As former waitstaff, I hear a number of the anecdotes of how Klobuchar treated her staff and I don’t hear “high expectations for herself” when I hear them.
I hear the Dave Barry line: “A person who is nice to you, but rude to the waiter, is not a nice person.”
Eh, it’s President. You don’t need to be nice anymore. Why would you want someone nice in that position? What about Trump?
But, still. One of the lenses I see people through is how they treat the help. There aren’t a whole lot of anecdotes about the quality of bossness flowing through the Democratic hopefuls which means that, on this particular toggle, I’ve still got an open mind on them.
On Klobuchar, the toggle is down.Report
Fair enuff, I’m a former server myself- hotel front desk; and the anonymous accusations of Klobuchar’s abuse don’t seem to have set off the geyser of follow up “me too” responses that I would expect if this was some big expansive habit of hers.
Now that could just be that she’s simply not high enough profile in the race for anyone to bother or it could be that the anonymous hit simply was designed to puncture her “nice” public face and provide an excuse for people not to vote for her; if so it served its purpose.Report
I was never a server either, nor hotel front desk staff, but I was an airman. We could always tell the difference between “this flag officer is a very busy, very serious person who has a lot of stuff on her plate and doesn’t really have time to make nice with we enlisted folks” and “this guy not only doesn’t have time for us, but he probably wouldn’t MAKE time for us, and he might very likely hold us all in contempt.” I don’t know enough about Klobuchar to tell which one she is, but stories about rudeness to the help aren’t positive.
And that quote! If that isn’t an answer to the interview question, “Tell me about your biggest weakness,” then I don’t know what it is. I do like the “Senator of small things” nickname, though. Indicates that she’s willing to focus on the possible instead of trying to Thanos her way to big changes.Report
Laura Ingraham is reportedly horrible with her staff. Several long, pre-air clips are on Youtube and she is pretty demanding, but maybe it only looks that way because she was pretending to be a horrible person for the camera that she probably didn’t realize was recording everything as she did her show prep.
With Klobuchar, I think it goes even deeper. She had an abusive, alcoholic father and some think she internalized his behavior, lashing out at those around her because that’s what he did, too. In parallel with that, she avoids confrontation (ironic, isn’t it) because to her, a confrontation is a fight. So she hurls abuse at underlings or others but is ineffective in really personally confronting anything important because that creates friction.
These would be horrible traits in an executive official because the emotional bullying and abuse shut down outside input as everyone ducks, and very important executive decisions would be the result of pissing contests and assertions of dominance rather than from logic. In a crisis situation that would be a disaster. For example, if she was in “one of those moods”, a general telling her she’s badly misreading a situation would get shouted down, if not fired on the spot. The rest would learn to keep their mouth’s shut.Report
Oh, I’m not qualified to make statements about what she’s like and why.
I just know that, as a former waiter, I recognize the stories told about her and her own explanations for those stories. And it turns my toggle to the “no thanks”, setting.Report
Back in college (in the early 1980’s) one of my brother’s roommates was a waiter at one of the top restaurants in town. One evening Mitch McConnell was there and my brother’s roommate was a bit slow getting the butter out to his table. McConnell got very testy over it and said “Do you know who I am?!” My brother’s roommate said “Yes, but do you know who I am?” McConnell said “No, who are you?” And he replied “I am the man with the butter!”Report
You’d have to fire that guy.
I mean, unless McConnell busted up laughing and bought a round, you’d have to fire that guy.Report
Good heavens, why?Report
LOL. Like Mitch would be a regular customer in a Lexington restaurant.
But he does have a point. The rolls came out without butter, and you just never do that. It’s like bringing nachos without the salsa, a pie without a fork, or a pitcher of beer without the mugs.
These should clearly be criminal violations.Report
“These would be horrible traits in an executive official because the emotional bullying and abuse shut down outside input as everyone ducks, and very important executive decisions would be the result of pissing contests and assertions of dominance rather than from logic. In a crisis situation that would be a disaster.”
Said I to all the people I knew were conflicted about voting for Trump.Report
I agree with the OP that she could probably be a good president, but I’m also shocked how quickly not just the author but Dems in general dismiss her behavior. Al Franken was run out of the senate for frankly a lot less. For shame…Report

Write out the material below again, unchanged.

Calculated relative energies of isomers, kcal/mol (gas phase, electronic energies; best shapes found; from a machine-learned potential)

isomer,energy
CN1CC(=O)C(CF)C1,0.0
C=C(CN(C)C)C(=O)F,2.6 ± 0.6
CN1CC(O)=C(CF)C1,13.4 ± 0.6
CN(C)CC(=C=O)CF,22.4 ± 0.6
CN(C)C1C(O)=C1CF,61.6 ± 0.6

isomer,energy
CC1(O)OC(=O)/C(=C\O)O1,0.0
CC(=O)OC(=O)/C(O)=C\O,4.5 ± 0.4
CC(=O)OC(=O)C(=O)CO,4.9 ± 0.4
C=C(O)OC(=O)C(=O)CO,23.6 ± 0.4

isomer,energy
CCC1=CCCCC1=O,0.0
C=C(CC)C(=C=O)CC,26.1 ± 0.4
CC/C=C/C(=C=O)CC,26.9 ± 0.4
C=CCCC(=C=O)CC,33.1 ± 0.4
CCC(=C=O)C1CCC1,35.8 ± 0.4

isomer,energy
CC(=O)OC1CC(=O)NC1=O,0.0
CC(=O)OC1C=C(N)OC1=O,26.5 ± 0.8
CC(=O)OC(=C=O)CC(N)=O,39.3 ± 0.8
CC(=O)OC(=C=O)CC(=N)O,49.4 ± 0.8
C=C(O)OC(=C=O)CC(N)=O,64.4 ± 0.8

Calculated relative energies of isomers, kcal/mol (gas phase, electronic energies; best shapes found; from a machine-learned potential)

isomer,energy
CN1CC(=O)C(CF)C1,0.0
C=C(CN(C)C)C(=O)F,2.6 ± 0.6
CN1CC(O)=C(CF)C1,13.4 ± 0.6
CN(C)CC(=C=O)CF,22.4 ± 0.6
CN(C)C1C(O)=C1CF,61.6 ± 0.6

isomer,energy
CC1(O)OC(=O)/C(=C\O)O1,0.0
CC(=O)OC(=O)/C(O)=C\O,4.5 ± 0.4
CC(=O)OC(=O)C(=O)CO,4.9 ± 0.4
C=C(O)OC(=O)C(=O)CO,23.6 ± 0.4

isomer,energy
CCC1=CCCCC1=O,0.0
C=C(CC)C(=C=O)CC,26.1 ± 0.4
CC/C=C/C(=C=O)CC,26.9 ± 0.4
C=CCCC(=C=O)CC,33.1 ± 0.4
CCC(=C=O)C1CCC1,35.8 ± 0.4

isomer,energy
CC(=O)OC1CC(=O)NC1=O,0.0
CC(=O)OC1C=C(N)OC1=O,26.5 ± 0.8
CC(=O)OC(=C=O)CC(N)=O,39.3 ± 0.8
CC(=O)OC(=C=O)CC(=N)O,49.4 ± 0.8
C=C(O)OC(=C=O)CC(N)=O,64.4 ± 0.8